Not long ago
Not long ago

"They say there's a heaven for those who will wait,
some say it's better but I say it ain't-
I'd rather laugh with the sinners than cry with the saints,
the sinners are much more fun... only the good die young"

Billy Joel

Not long ago I read a book called "Hitler Victorious", where various authors wrote stories based on a timeline where the Germans of WWII somehow win. It's a sad book in many ways. In most of the stories, we are lead to believe that the world is better off for having the Nazi unification of Europe. After all, as a race the English are treated well (and become English-Nazis) the African people are brought up from poverty and ignorance to great status in the world (and become African-Nazis) and so on (sound familiar???). The authors of the stories by and large fawn over Hitler as being misunderstood and truly a great leader aside from his overzealous followers. Wasn't it Hitler who was Time Magazine's "Man of the Year" in 1936 (true!) for building the expansive autobahn system? In spite of huge wartime debts, didn't he manage to modernize the country and make it a shining example for the rest of the world? (There's a Star Trek episode where this is bought out too) There are still some people today who feel that if Hitler had died in 1939 and @l never started he would have been hailed as one of the greatest men of modem times. They ignore the plight of the sick, elderly, undesirable, and Jews.

I liked one of the last stories in the book though, where the Germans have conquered India and Gandhi tries his "passive resistance" against them. Unlike the English, this doesn't work with the Germans. They simply kill Gandhi and anyone else who won't work and have no qualms about it. Before he is killed, Gandhi is told by his friends that the Germans killed 20 million of their own people, which he cannot believe. "No government could kill so many of its own people without mercy and still stand" (number of U.S. abortions from 1973-1998 was 38 million)

-- calculated results --
/*
Isomers, calculated energies in kJ/mol (gas phase, no zero-point energy; best shapes found; from a machine-learned potential, ±4 kJ/mol)

CC(=O)NCC(N)(O)c1ccc(N)cc1  0
C[C@]1(O)NC[C@@](O)(c2ccc(N)cc2)N1  61
CC(=O)NCC(N)(O)C1=CCC(=N)C=C1  122

* * *

Calculated reaction path (gas phase, electronic energies; from a machine-learned potential, ±0.5 kcal/mol)

CC(N)(O)C(F)F → CC(=O)C(F)F.N (loss of ammonia)

Start (Å)
C -0.149 -0.300 -0.047
O -0.681 -1.528 0.404
N -0.723 0.008 -1.334
C 1.362 -0.360 -0.151
C -0.567 0.685 1.044
F 0.008 1.895 0.815
F -1.908 0.875 1.012
H -0.774 -2.077 -0.379
H -1.694 0.273 -1.228
H -0.234 0.773 -1.777
H 1.787 -0.641 0.811
H 1.779 0.599 -0.453
H 1.632 -1.116 -0.885
H -0.291 0.347 2.041

Saddle point (Å), 41 kcal/mol above the start
C -0.059 -0.398 0.110
O -0.492 -1.656 0.344
N -0.803 -0.195 -1.229
C 1.439 -0.234 -0.070
C -0.621 0.602 1.117
F -0.170 1.866 0.870
F -1.975 0.658 1.013
H -1.053 -1.302 -0.892
H -1.574 0.465 -1.191
H -0.216 -0.030 -2.038
H 1.924 -0.478 0.874
H 1.726 0.774 -0.365
H 1.777 -0.958 -0.808
H -0.359 0.320 2.134

Product (Å), 10 kcal/mol from the start
C 0.214 -0.736 0.670
O -0.343 -1.801 0.583
N -0.992 0.230 -1.823
C 1.608 -0.458 0.205
C -0.518 0.406 1.389
F 0.004 1.611 1.053
F -1.826 0.410 1.058
H -1.407 -0.690 -1.746
H -1.672 0.879 -1.449
H -0.904 0.433 -2.810
H 2.210 -0.058 1.022
H 1.565 0.294 -0.579
H 2.047 -1.376 -0.172
H -0.439 0.290 2.472

Bond lengths, start to saddle to product (Å; atoms in order): C1-N3 1.44, 1.55, 2.93; O2-H8 0.96, 1.40, 2.79; N3-H8 2.29, 1.18, 1.01

* * *

Calculated relative energies of isomers, kcal/mol (gas phase, electronic energies; best shapes found; ±0.6 kcal/mol)

C=C1CCB(C)C1=O < CB1C(=O)[C@@]2(C)C[C@@H]12 < C=CC(=C)C(=O)BC < CB1CC[C@@]23C[C@@]12O3
0, 16, 21, 51

CN1NSC=C1CF < CN/C=C(/F)[CH-][S+]=N < CN1CC(F)=CSN1
0, 1, 2
*/

I guess my annoyance today is for those who glorify Hitler, Stalin, and Saddam. Those who claim these are/were men of progress, of peace, of great wisdom. Those who claim that these men and others like them are only evil because we say so, and what right do we have to say so? (They also often say George Bush is evil, and when I ask by what right do they have to say so this often gets them rather angry!) I guess I don't get it. Why do people living in a free society yearn for oppression, murder, fear, and turmoil when they could have peace, justice, and satisfaction? How is it we claim we would rise up against our leaders if they ever tried to kill 7 million Jews, yet we murder our own children in much greater numbers?

As for Mr. Joel, I have heard this kind of thinking before. Satan is not evil at all, simply misunderstood. Satan gives us more choices and freedom, to "do our own thing", while God wants it "His way or else." Why is God painted as restrictive, cold, distant while Satan is fun, friendly, and much more understanding? Because people are selfish. They think tyrants are great because they don't see themselves as being the downtrodden. Rather they think they would be the children of the sun. Throw off the oppressive yoke of Christianity, and express yourself. Attend the church of your choice! Choose your own God! You're free, right?

What they fail to see is that they are made slaves to a master who lies, murders, and hates. Those 7 million Jews don't complain. Nope, they're all dead. Remember that.
